Now let's explore Brisbane, Gold Coast and Surfers Paradise!
Day 1 – Sunday (10/06/2012)
We left Melbourne – read about our trip there here – and we arrived in Brisbane shortly after midnight, and of course the airport was pitch black. There were no taxis at the exit and no airport staff, just the passengers from our flight. We noticed that they had formed a line outside and started calling taxis, so we asked them to order one for us too. We were lucky! After waiting for almost an hour, ours and the other taxis we had requested showed up.
We asked the taxi driver to take us to Thorneside, a city that is almost 1 hour from Brisbane by train, where a Brazilian friend of Celo's family lives. We arrived very late at her house, but we were very well received. Fortunately, we slept very well and I dare say it was better than any hotel or hostel we stayed at.
We woke up, got ready and had breakfast with our host, a super charming and adventurous lady. She told us about her life in Australia and made me really want to move there. Who knows, maybe one day…
She couldn't stay with us in the afternoon, but she gave us all the tips to get to Brisbane safely. We took a super comfortable and punctual train (she gave us the timetable) and headed towards big city. We passed through about 10 super cute little towns before arriving in Brisbane. We were delighted with what we saw!
Exploring Brisbane
We got off at Central Station and walked around the entire area. We passed by ANZAC Square , Saint Andrews Uniting Church and St John's Cathedral (so beautiful, with lots of stones… It took 100 years to build). We went down a street to get to the riverside and were amazed by the view. Unfortunately the weather was cloudy, but the ride was still a delight. We got to where the boat Kookaburra River Queens was there and we tried to buy tickets for the river tour and dinner (we had read that it was super romantic), but the available days weren't good for us, because we had already planned the amusement parks in the region. Too time! =)

We kept walking and arrived at the Botanical garden of the city, which is charming. We saw brides and groomsmen taking pictures, many Asians at an event celebrating their culture and other people exercising and walking around calmly. The cool thing about JB is that it is right on the riverbank, so there is a place where you can walk over the mangroves and see several crabs. I thought it was really crazy… lol. Right on the riverbank, looking at JB, you can see the modern buildings behind, giving it a charming view.
We crossed the Goodwill Bridge (beautiful!) and we arrived at the other side of the city, which is also very pleasant. We walked around the area near the river and came across many trendy restaurants, but expensive for us, considering that we weren't that hungry. We passed by them and decided to stop at a very charming one to eat crepes. We sat outside the restaurant and enjoyed the local fauna and flora, while our snacks were waiting to be ready. Look how amazing:
We loved our crepes – I have to say it was the best I’ve ever had and we had another Australian beer to add to our collection. We left there more than satisfied and saw an AMAZING public pool, with a view of the river and the city. It was closed (I don’t know exactly why), but we thought the space was great. It reminded us of the Piscinão de Ramos…lol.

We walked a little further and passed in front of a very famous chocolate shop that was recommended by our hostess – Max Brenner . Unfortunately, since the line was so long, we decided not to go in. We were really curious, so if you get a chance one day, be sure to go in and tell us how it went! =D
We loved the atmosphere of this region… lots of lively bars, people walking civilly in the streets, stands super tidy fairgrounds…what a nice place. We even got to the Ferris wheel Wheel of Brisbane and soon we bought ours tickets to see the view from up there. We were lucky that it was empty and we were alone in a cabin, in the most romantic atmosphere…it was perfect! The view is truly amazing. The city is beautiful and the winding river makes it even more enchanting. We spent almost 30 minutes on the Ferris wheel, just enjoying the moment. I highly recommend the ride!

We left there and crossed the Victoria Bridge, seeing from afar the Treasury Casino lit up in red and blue – beautiful! We rented a locker to leave our things heavier and we entered with all the desire in the world to play roulette and blackjack. Unfortunately, we didn't really enjoy the atmosphere of the casino because there was a live band playing at a very high volume and some very strange music. I could never imagine that happening in a casino. We played just for the record and lost very quickly. It made me angry but relieved at the same time, because I found it hard to put up with the noise and the desperate people playing. A heavy vibe, you know?

We left and headed towards Central Station, because we had to catch the last train to the Cleveland area, passing through Thorneside. We managed to catch it without any problems. In the end, we bought a prepaid card that gives a discount on train tickets (I don't know how much, but there is a After almost 1 hour, we arrived in a deserted Thorneside and went straight to “our” house.
Day 2 - Monday (11/06/2012)
We woke up, had a hearty breakfast with our dear hostess and got ready to go back to Brisbane. We took the same train and off we went again to the big city.
We got off at the central station and walked through another area that contains many, many shops.

We inform ourselves on how to get to the Lone Pine Koala Sanctuary and we managed to catch the bus right away. It's amazing how well informed everyone is and how good the public transport is. The bus left exactly at the scheduled time.
Lone Pine Sanctuary
After almost an hour on the bus, we arrived at the koala sanctuary. We had read only good things about this place, and guess what – it really is the best! We paid our entrance fees and as soon as we entered we came across many koalas sleeping in the trees, of course. These little animals sleep 18 hours a day! Crazy, right?? But they are very, very beautiful.
We continued walking through the sanctuary, which is a kind of zoo, and came across a platypus. I had never seen one before! The animal is quite cute, but also quite dangerous (I think the female can even kill if she releases a substance when she feels threatened).
Then we found a Tasmanian devil and decided to wait for it to be fed, to hear what the keeper had to say about it. These animals only exist in Tasmania, an Australian island state, or in zoos. They recently discovered an extremely contagious virus among them, which has been decimating the population of these animals. They still haven't found a cure for it, so we run the risk of these animals only being found in zoos in a few years.
We left the lecture feeling a bit shaken by this news, but we saw so many cute animals afterwards that it was easy to forget. Then, the MOST AWAITED MOMENT OF THE TRIP finally arrived – holding a real koala! We paid about AUS$20 (almost R$$50) to be able to hold these animals in our arms (Queensland state laws allow it!) and I have to say it WAS WORTH EVERY PENNY!
The staff was very smart to demand that our hands stay the way they are. Imagine if my hands were completely free and I could crush the animal with a tight hug… ouch…
It was a unique feeling. The koala really is a very cute animal, although a little smelly. It is much heavier than I imagined, but it is easy to hold for 5 minutes. My heart was racing while I held it. When I had to give the animal back to the girl, I almost cried, asking to keep it for longer. I wanted to pay an extra AUS$20 for another 5 minutes, but after the euphoria wore off, I gave up on the idea.
We picked up our printed photos and continued walking around the sanctuary. We came across an area with lots of kangaroos, including a mother with her baby. We walked around a bit more and left the sanctuary to catch the last bus to the city. Everything went well!

We arrived in Brisbane, walked around the streets a bit, ate at Burger King and caught our train to Thorneside. As we were almost arriving in the city, a couple fighting caused a scene that caught our attention. You know how it is, right? We thought the worst could happen, like all Brazilians who are scared of violence. The guy even told us to stop looking at them. We did so, but I had an absurd urge to laugh out loud, because the way he said it was so funny. Thank God, I managed to control myself and we arrived home in one piece. Phew!
Day 3 - Tuesday (12/06/2012)
Valentine's Day!!! Today's schedule: Amusement park!!! 🙂
We woke up early, had breakfast, packed our mini-backpacks (we would sleep there) and went straight to the train station. It is very easy to get to the amusement parks. We asked for information at the train station in Brisbane and arrived quite easily at the “Dreamworld“We arrived just before 10am, the park opening time, so we were practically the first in line. It was a really good feeling!
With the park map in hand, we planned our trip, with the goal of going through the most extreme rides right away, just to be sure... what if it gets as crowded as the Disney parks... lol. We didn't get the packages with the water parks, because we would only have 2 days there, but I think it's worth it, huh... I don't know, spending 4 days going around the parks calmly.
We went in. We started with Buzzsaw, a roller coaster on the very left. Biggest mistake of my life. It's very, very, very fast. I felt dizzy and had a headache all day. =( Celo loved it and even did it again at the end of the day, but I didn't even think about it.
Some rides were closed for maintenance, which was a shame. I think it was because we went in the low season, I don't know. We went on almost all the rides that made sense and were open, since the park wasn't even very crowded. We took turns on the rides with encounters with beautiful animals, like white tigers, super cute koalas and an absurdly large crocodile. I loved the show with the tigers and their trainers. The white tigers are really incredible!
We also went on a motorcycle roller coaster, which was really cool. I thought it was really fast, and of course my dizziness got worse. Celo ended up going on the coolest rides, like The Claw and the Giant Drop. I made sure to film him and take lots of photos to save for posterity.
In short: the park is lovely. Everything is extremely organized, expensive and the people are very polite. I thought it was really cool. The best part was when Celo tried to get a bear for me from one of those shooting toys and ended up getting a pen instead. Then I went to a little shop and he went to the bathroom. Suddenly, he came back with a beautiful yellow teddy bear to celebrate Valentine's Day! I thought it was really cute!!!

Sleeping in Surfers Paradise
We left the park as it was closing and caught a bus to Surfers Paradise town. We got off at a stop that we thought was good (feeling same) and we went looking for a cheap hotel, with our backpacks on our backs and the bear in our hands. We found a hostel that my cousin had recommended, the Islander Backpackers Resort and there we went, after eating at Subway and buying some medicine for a headache. We arrived at the hostel, which was huge by the way, checked in and went straight to the room, which unfortunately smelled very musty.
I took the opportunity to rest a little and we ended up waking up at dawn. We went for a walk around the city (we were starving) and the only places we found open were McDonalds and Burger King near the beach. What a nice atmosphere…we loved it. We ate, walked around a little more, passed by a Brazilian party (we even got a pamphlet for courses in Australia) and went back to the room.

Day 4 - Wednesday (13/06/2012)
We woke up early, had breakfast at Subway and we took a bus to the other park called Movie World. We were able to see the city better during the day and we simply loved it! We regretted staying for such a short time. Beautiful people, modern buildings, greenery, cool cars, beach vibe and best of all: lots of sun. I loved it!
We arrived at the park before the gates opened and we were already planning our way there with the map in hand. When we entered, we realized that this one had many more rides than the other and that it was also much more crowded. Patience…
We went on the Scooby Doo roller coaster, SuperMan, on a water ride that gets you really wet, we watched a really cool car show and also the stop, which is the parade with all the Warner characters. I thought it was pretty tacky to be honest, but I saw the kids excited.

Even with this cheesy show, we liked Movieworld much more than DreamWorld. I think the adult rides surprised us more, as did the structure of the park itself. If you have more time, be sure to go to the water parks. They looked really interesting and they have promotional packages that make the water parks almost free. 🙂 We'll have to go back to try it out, that's for sure.
We left the park at the last possible minute and caught the bus to the train station, which would take us back to the town of Thorneside. We got there and went to dinner with our hostess at a Thai restaurant in the neighboring town, which had delicious food. I didn't catch the name, sorry.
We returned home, packed our bags, booked a taxi to the airport and went to sleep. The next day, we took a flight to Alice Springs (Australian desert) with a stopover in Cairns for just 2 hours.
I told you all about our trip through the Australian Desert in this post: Alice Springs (Australia Desert) in 5 days
All posts from this trip
- Summary of 30 days in Australia and New Zealand
- Itinerary – Sydney and Blue Mountains (5 days)
- Itinerary – Auckland, Waitomo and Rotorua (3 and a half days)
- Itinerary – Christchurch, Arthur's Pass, Franz Josef and Fox Glacier (4 days)
- Itinerary – Queenstown and Milford Sound (4 days)
- Itinerary – Melbourne, Great Ocean Road, Philip Island and Yarra Valley (7 days)
- Itinerary – Brisbane, Surfers Paradise and Gold Coast (5 days)
- Itinerary – Alice Springs (Australian outback) (5 days)

Which lines below have "NC1O" in them? List them unchanged.

Isomers, calculated energies in kJ/mol (electronic energies, gas phase; best shapes found; from a machine-learned potential)

isomer,energy
C/C=C(\Cl)C=O,0
C/C=C(/Cl)C=O,14 ± 2
CC1OC=C1Cl,116 ± 2
CC1=[O+][CH-]C1Cl,310 ± 9

isomer,energy
C=C1NN=C([SiH3])C1=O,0
[SiH3]C1=C2OCC2=NN1,160 ± 2
[SiH3]C1=NNC2=C1OC2,177 ± 2
[SiH3]C1=C2OCC2N=N1,224 ± 2

isomer,energy
C#C[C@@H]1CC(=C)N[C@@H]1C,0
C#C[C@@H]1C[C@H]2CN2[C@@H]1C,64 ± 3
C#CC(C=C)CC(=C)N,65 ± 3
C=C=CCC(=C)NC=C,69 ± 3

isomer,energy
CC(=O)C1(C)CCN(C)C1,0
C[C@@]12CCN(C1)C[C@@]2(C)O,4 ± 3
CC(=O)CN1CCC(C)C1,5 ± 3

isomer,energy
CC(C)(C)C1C[S+](Cl)[C-]1Cl,0
CC(C)(C)C(Cl)CS[C]Cl,55 ± 3
CC(C)(C)C1C[S+]1[C-](Cl)Cl,133 ± 3

isomer,energy
O=c1ccocc1,0
O=C=C1C=COC1,110 ± 1
OC1=C=COC=C1,190 ± 1
C=COC=C=C=O,192 ± 1

isomer,energy
CCC(=O)CCSC,0
CO[C@@H]1CCS[C@@H]1C,27 ± 2
CCC1(OC)CCS1,74 ± 2
C/C=C(\CCS)OC,82 ± 2
CC/C(=C/CS)OC,94 ± 2
C/C=C(/CCS)OC,98 ± 2

isomer,energy
NC/C(CO)=C(/N)CCF,0
N[C@@H](CCF)[C@]1(CO)CN1,50 ± 3
NC[C@@]1([C@H](N)CCF)CO1,52 ± 3
NC/C(CO)=C(/[NH3+])[CH-]CF,206 ± 3

isomer,energy
Nc1cc(=O)cco1,0
N=C1CC(=O)C=CO1,29 ± 2
N=C=CC(=O)/C=C\O,92 ± 2
N=C1OC[C@@H]2C(=O)[C@H]12,157 ± 2
NC1=C=C(O)C=CO1,164 ± 2

isomer,energy
N=C1C/C(=C\O)C=NC1=N,0
C=C(C=O)/C=N\C(=N)C=N,78 ± 3
C=C1C=NC(=C=N)NC1O,97 ± 3
C=C1CN=C2NC1OC2=N,150 ± 3
C=C(C=O)/C=N\C(N)=C=N,160 ± 3

-----

Computed reactions, easiest found (electronic energies, gas phase; products apart; machine-learned potential, ±1.8 kJ/mol)

ONC/N=C\F
- C1=NCNO1.F: ΔE = -12 kJ/mol   barrier 167 kJ/mol  (loss of hydrogen fluoride)
- F.[C-]#[N+]CNO: ΔE = 73 kJ/mol   barrier 220 kJ/mol  (loss of hydrogen fluoride)
- C=NC(F)NO: ΔE = 3 kJ/mol   barrier 243 kJ/mol  ([1,3] shift of a group)
- N=C/N=C\F.O: ΔE = -115 kJ/mol   barrier 248 kJ/mol  (loss of water)
- FC1NCNO1: ΔE = -46 kJ/mol   barrier 267 kJ/mol

C=C1C=NC(=C=N)NC1O,97 ± 3
C=C1CN=C2NC1OC2=N,150 ± 3